Small changes. Big differences.

Image: Two people sitting outside. The person on the left has black glasses and a black t-shirt. The person on the right has a green and blue striped t-shirt. Both are smiling.
‘Your role in Positive Behaviour Support’ is a virtual conference Life Without Barriers is sponsoring focusing on the development of positive behaviour support skills and the role we all have in improving the quality of life for people with disability.
The inaugural theme for 2021 is Small changes. Big differences. The conference will focus on human rights, present current research, and explore the practical ways you can work towards reducing and eliminating restrictive practices.
Mandy Donley, National Behaviour Intervention Support Director at Life Without Barriers, is speaking alongside experts in the field including Ben Gauntlett, Disability Discrimination Commissioner at the Australian Human Rights Commission .
Mandy is a credentialed mental health nurse and has been a regulator in the disability sector since 2007 working towards the reduction and elimination of restrictive practice with a focus on chemical restraint.
"A magic pill to address behaviours that are environmentally driven does not exist. Worldwide, over 30% of people who have behaviours of concern will end up on some form of psychotropic medication, this is not just an Australian issue." Mandy Donley
What is Positive Behaviour Support?
Positive behaviour support is a respectful and ethical approach to supporting people who may use behaviours to communicate their needs. The primary goal of this evidence-based approach is to improve a person’s quality of life over the long term. Positive behaviour support is about putting in place strategies to help build a person’s skills and to create an environment that meets the person’s needs. It follows formal assessments and interventions informed by research. By working in collaboration with families and teams to use new strategies, positive behaviour support reduces the risk to the person with disability and the people that support them.
Who should attend?
National Disability Services (NDS) welcomes behaviour support practitioners to attend this exciting National event.
____________
Substituent effects on [R]C1=CC1 with cyclopentadiene ([4+2] cycloaddition), calculated (gas phase, electronic energies; relative to separate molecules; lowest routes found)

R = methoxymethyl: C1=CCC=C1.COCC1=CC1 → COC[C@]12C[C@H]1[C@H]1C=C[C@@H]2C1

R,barrier / eV,reaction energy / eV
methoxycarbonyl,0.18 ± 0.02,-2.27 ± 0.02
bromo,0.36 ± 0.03,-2.14 ± 0.03
methoxymethyl,0.38 ± 0.02,-2.06 ± 0.02
2-thienyl,0.39 ± 0.04,-1.86 ± 0.04
vinyl,0.41 ± 0.02,-1.84 ± 0.02
aminomethyl,0.44 ± 0.03,-1.98 ± 0.03

-----

[1,5] hydrogen shift, calculated barrier and reaction energy (gas phase, electronic energies; closed-shell steps only; machine-learned potential, ±2 kJ/mol)

barrier, reaction energy in kJ/mol
CCSC(CN)=C(C)C | [CH2-]/C(C)=C(\C[NH3+])SCC | 199 | 196
C=C=C1C=NCC1Br | C#CC1=CNCC1Br | 388 | 16
C/C=C(/NC)C(=O)COC | C=C/C(NC)=C(\O)COC | 154 | 38
C/C=C(\C=O)OC(C)F | C=C/C(=C\O)OC(C)F | 151 | 40
CC1=NC(C)C=C1O | Cc1cc(O)c(C)[nH]1 | 156 | -31
C/C(O)=[O+]/COc1ccccc1 | CC(=O)OC[OH+]c1ccccc1 | 33 | 32
C=C=C1C=NCC1Br | C=CC1=CN=CC1Br | 318 | -54
SCC1CC=NC=N1 | SCC1=NC=NCC1 | 175 | -12
C[C@H]1N=C(F)N=C[C@@]1(N)Br | CC1=NC(F)=NCC1(N)Br | 183 | -19
c1coc(C2COCO2)c1 | C1=C/C(=C2/COCO2)OC1 | 344 | 61
____________
Back to the page.
NDS also welcomes and encourages attendance of direct support workers and their team leaders, allied health providers, CEO’s and quality team managers, people with disability, and family members and carers who may have been involved in positive behaviour support and restrictive practices.
The text is interrupted here by a data listing:
'''
Isomers by computed energy, kcal/mol (gas phase, electronic energies; best shapes found; machine-learned potential, ±0.4 kcal/mol)

| isomer | energy |
|---|---|
| O=CCNCO | 0.0 |
| C=NCC(O)O | 0.8 |
| C=NC(O)CO | 6.0 |
| OCN1CC1O | 20.0 |
| [CH2-]/[N+](=C\O)CO | 43.5 |

---

| isomer | energy |
|---|---|
| O/C=C1\OCC(F)CC1=S | 0.0 |
| O=C[C@@H]1OC[C@H](F)CC1=S | 3.6 |
| O[C@@H]1SC2=C1OC[C@H](F)C2 | 9.7 |
'''
(end of the data)
NDS is pleased to be able to offer free attendance to the Virtual Conference day, supported through a two-year funding grant from the NDIS Quality and Safeguards Commission.